Saturday, June 8, 2024

Growing Ginger

I'm Ginger the girl Gilligan, not that weed!

As another Lame Cherry exclusive in matter anti matter.

I was on  a prepper site on April 4th, and it was telling me things you should have to barter.

First as I have told you get that barter shit out of your brains. Christian virtue also disappears in a meltdown. You be compassionate or gregarious and you are going to go Darwin raped or dead.

As I was looking at the links on the side in other stories, I noticed one about growing ginger. Great idea as I wanted to do I read the article, I noticed 3 CENTIMETERS of dirt were used as covering.

What the fuck is that? That is not American, that is English. This blog has alerted you that there are 3 major prepper sites, two from England and one from Oz which is telling Americans how to survive in America and these fuckheads are NOT IN THE UNITED STATES. They don't know shit and in this age of intelligence community misdirection, I believe this is MI6 trying to get Americans killed, as you start trading with people it means you have things and people will come and take those things over your dead body.

You are going to have to start practicing that you do not have a thing. Anne mentioned she is like me in she wears the old coat around shopping as we do not want people knowing what we have already. Your conversations to survive are going to be lying. You are always starving. You last ate a rat that drown in your water pail. You boil grass to have something and shit like a you don't need toilet paper. You be gouche, raunchy, uncouth, off putting and anything else.

Someone shows up and wants something from you. You tell them Crazy Jim appeared here with his Mexicans a month ago. Raped us all good. Beat us almost to death. They are out scrounging now and when they come back they are going to scrounge you if you don't get the fuck out of the county, and if you ain't gone in a minute, you will meet your end as I ain't getting beat near to death for you sons of bitches.

You scream at the people. .You make them think you are nuts and you understand that if they call your bluff it is you or them. And if it is you, you are going to get your ass raped and beat to death.


In time there are probably going to be lots of dead people, so hang some human skulls up coming into your area with KEEP OUT on them. That pretty much tells you if anyone shows up, they are going to murder you as you did not put a scare into them.

You stop listening to that prepper shit. You stop listening to the Trapper Dream of the 1950's that the boys all head of going to the wilderness and living on a trapline. That is where all this wilderness shit came from. You are stupid to that life. You are out of shape. You will die either by the weather or by some predator out there with a gun.

The Lame Cherry is the first source who began telling you to either get where you think you should be by now, or you prepare your place where you are and take your God given chances where you are. You know your nativity and what belongs there.  You can survive as a gopher  a hell of allot better in your hole there than on the road exposed like a tame rabbit let loose from your cage.

None of this is going to be easy, but since I started seeing foreigners making money off of telling Americans how to survive with this horse shit propaganda that is going to get lots of people dead, I"m really pissed off about all of this, as this is HARD already, and I don't take kindly to fucking foreigners gleaning Americans and then giving them shit information that is going to get them into trouble.

I WILL NEVER FEED A STRANGER NOR GIVE THEM ANYTHING. I will not deal with them. I will not have them around. Of the people I know, I will be kind to those over the years who have been kind to me. The key word is OVER THE YEARS. I ain't pissing around with shit heads and fuck heads  that I knew from before as they are going to be as Teddy Roosevelt said the rapists, robbers and murderers.

You just remember what Teddy said of human nature. You might be able to control yourself without the FBI and cops roaming around, but most of this shit out there can not. Some asshole who is sitting in a pew and butting in line at the store is nothing you want around. You make excuses for this shit and you will regret it ever day as you bury your own, if you live.

You do not have anything. You are the stink weed. You are the rag picker. You go barter brain and you are dead. You go survival brain and you may live to see another day.

Once the masses are dead, you will be left with a finite group of people like you, with a fringe group who can eat shit, drink piss water, bathe in small pox, sleep in ice water and not be bothered. Those are the sons of bitches who are hard and will take your life without blinking. It will be more difficult with the roaming moaning masses due to numbers, but the lethality will increase in this hard ass psychopath fringe group.

I will close this with a story by Colonel Dodge in what is now Oklahoma. This was border country back after the Civil War and there was a group of people called Boarder Men living there. His troop found a man there, with a crib full of corn, so they bought it for horse feed. The guy seemed normal was likable was friendly.Then one day Dodge and the guy went hunting together, and Dodge noticed the guy was stalking him like he was hunting him.
Dodge brought it up to the guy, and the guy said, "You know I could have killed you real easy".
Dodge said, "Yes, but we are friends".

The guy agreed, but repeated, "I could have killed you real easy".

That fortunately ended it, but this guy was a psychopath. He had left civilization for doing something he probably would have been hung for. He seemed normal but he was nuts. That is the fringe which is out there and it will be in the same concentrated numbers as the American population is whittled down.

In knowing that, you just admit you have shit for brains and a Darwin wish if you keep taking advice from non Americans who have a history of genocide against Americans out of London.

The text is interrupted here by calculated results:
Computed activation energies (gas phase, no zero-point energy; relative to separate molecules)

O=C=NC1(N=O)CN1
- O=C=NC1=NOCN1: barrier 33.3 ± 0.6 kcal/mol
- O=NC1=NC(=O)NC1: barrier 46.9 ± 0.6 kcal/mol
- N#CO.O=NC1=NC1: barrier 63.4 ± 0.6 kcal/mol
- C=Nc1noc(=O)[nH]1: barrier 66.2 ± 0.6 kcal/mol
- N=C/C(N=O)=N\C=O: barrier 71.8 ± 2.1 kcal/mol
- N#COCC(=N)N=O: barrier 76.2 ± 0.7 kcal/mol

---

CC/C(OC)=C(/O)CS
- CC[C@H](OC)[C@]1(O)CS1: barrier 44.4 ± 0.6 kcal/mol
- CCC(=O)C(C)(O)CS: barrier 79.5 ± 2.1 kcal/mol
- CCC(=C=CS)OC.O: barrier 80.5 ± 0.6 kcal/mol
- C.C=C(OC)/C(O)=C\S: barrier 81.3 ± 2.1 kcal/mol
- CCC(=C=O)OC.CS: barrier 99.3 ± 0.6 kcal/mol

---

CC1[BH2-][NH+](C)C12CCO2
- BNC.C/C=C1\CCO1: barrier 27.7 ± 0.6 kcal/mol
- CC1[BH2-][N+](C)=C1CCO: barrier 50.7 ± 0.6 kcal/mol
- C=C.CC1[BH2-][NH+](C)C1=O: barrier 61.1 ± 0.7 kcal/mol
- COCCC1=[NH+][BH2-]C1C: barrier 83.9 ± 0.6 kcal/mol
- CC1[BH2-][NH+](C)/C1=C/CO: barrier 93.5 ± 0.6 kcal/mol
- CC1[BH2-][NH+](C)C12[CH-]C[OH+]2: barrier 94.0 ± 0.6 kcal/mol

---

C=N[C@H](C)[C@@](C)(N)S
- C=N[C@H](C)[C@@](C)([NH3+])[S-]: barrier 30.9 ± 0.6 kcal/mol
- C=NC(C)C(C)=N.S: barrier 40.1 ± 0.6 kcal/mol
- C/C=N/C.CC(N)=S: barrier 45.6 ± 0.6 kcal/mol
- C[C@H]1NCN[C@@]1(C)S: barrier 57.8 ± 0.6 kcal/mol
- C/C=N/C.C=C(N)S: barrier 62.9 ± 0.6 kcal/mol
- C=NCC.CC(N)=S: barrier 75.0 ± 0.6 kcal/mol
- C[C@H]1N(C)S[C@]1(C)N: barrier 81.8 ± 0.6 kcal/mol

---

CBC.C[Si](C)(C)/C=C/C#N
- CB(C)/N=C/C=C/[Si](C)(C)C: barrier 8.7 ± 0.8 kcal/mol
- CB(C)/C=C/C#N.C[SiH](C)C: barrier 17.2 ± 0.8 kcal/mol
- CB[C@H](C#N)[C@H](C)[Si](C)(C)C: barrier 20.5 ± 0.8 kcal/mol
- CBCC(CC#N)[Si](C)(C)C: barrier 79.3 ± 0.8 kcal/mol

---

C=C(C=O)C(C)C(N)=S
- C=C1[C@H](C)C(=N)S[C@H]1O: barrier 44.6 ± 0.6 kcal/mol
- C=C(C=O)C(C)C(=N)S: barrier 45.7 ± 0.6 kcal/mol
- C=C1[C@H](C)C(=N)S[C@@H]1O: barrier 45.9 ± 0.6 kcal/mol
- C[C@H]1C2=CO[C@]1(N)SC2: barrier 52.4 ± 0.7 kcal/mol
- C=C1[C@H](C)C(=S)N[C@@H]1O: barrier 56.4 ± 0.6 kcal/mol
- C/C=C(/C)C=O.N=C=S: barrier 61.6 ± 0.6 kcal/mol
- C[C@H]1C(=S)NC[C@@H]1C=O: barrier 70.0 ± 0.6 kcal/mol
- C[C@H]1C(=C=O)CS[C@@H]1N: barrier 72.0 ± 0.8 kcal/mol
- C[C@H]1C(=C=O)CS[C@H]1N: barrier 72.5 ± 0.6 kcal/mol
- C[C@H]1C(=N)SC[C@H]1C=O: barrier 80.4 ± 2.1 kcal/mol
- C[C@H]1C(=N)SC[C@@H]1C=O: barrier 81.5 ± 0.7 kcal/mol
- C=C(C=O)CC.N=C=S: barrier 93.6 ± 0.6 kcal/mol

---

N#C/C=C\C1CC1.P
- N=C(P)/C=C\C1CC1: barrier 54.2 ± 0.6 kcal/mol
- N=C=CC(P)C1CC1: barrier 61.9 ± 0.6 kcal/mol

---

C=CC=C=S.ClCC1=NNO1
- S=C1C=CCN2NOC12CCl: barrier 30.7 ± 0.8 kcal/mol
- S=C=C=CCC1(CCl)NNO1: barrier 37.4 ± 0.8 kcal/mol
- C/C=C\C(=S)C(Cl)C1=NNO1: barrier 40.2 ± 0.8 kcal/mol

-----

Computed reactions, easiest found (electronic energies, gas phase; reactants and products apart; closed-shell steps only; machine-learned potential)

# CC(=O)[C@@H]1C[O+]1[BH2-][C@H](C)C#CCl
* CC(=O)CCOBC(C)C#CCl, Ea = 174 ± 4 kJ/mol; ΔE -265 ± 4 kJ/mol
* CC(=O)[C@H](C)OB[C@H](C)C#CCl, Ea = 182 ± 4 kJ/mol; ΔE -257 ± 4 kJ/mol

# C=CC=C.N#C/C=C\S
* C=C[C@@H](C)[C@@H](C#N)C=S, Ea = 98 ± 3 kJ/mol; ΔE -74 ± 3 kJ/mol  (addition)
* N#C[C@@H]1CC=CC[C@@H]1S, Ea = 104 ± 3 kJ/mol; ΔE -167 ± 3 kJ/mol  ([4+2] cycloaddition)
* S/C=C\C1=NCC=CC1, Ea = 116 ± 3 kJ/mol; ΔE -102 ± 3 kJ/mol  ([4+2] cycloaddition)
* C=CCCC(C#N)C=S, Ea = 126 ± 3 kJ/mol; ΔE -72 ± 3 kJ/mol  (addition)
* C/C=C\CS/C=C\C#N, Ea = 135 ± 3 kJ/mol; ΔE -87 ± 3 kJ/mol  (addition)

# C/N=C(\C)C(C)(O)NC
* C/N=C(\C)C(C)=O.CN, Ea = 172 ± 3 kJ/mol; ΔE +52 ± 3 kJ/mol  (loss of methylamine)

Nuff Said

Jan 14, 2017 ... U.S. Billboard Charted # 1 For 6 Weeks Was Killed In Auto Accident 11/5/1960.
